'''
Isomers, calculated energies in kcal/mol (electronic energies, gas phase; best shapes found; ±0.6 kcal/mol)

CC(C)=C(C)C=N  0.0
C=C(C)/C(C)=N/C  5.1
C=C(C)C1(C)CN1  17.9

C=C1N=C(Cl)C=C1F  0.0
C=C(Cl)/N=C1C=C/1F  58.8
FC12C=C1N=C(Cl)C2  60.6
FC1=C=C=NC(Cl)C1  62.2
FC1(Cl)CC2=CC2=N1  69.1


[1,3] hydrogen shift, calculated barrier and reaction energy (electronic energies, gas phase; closed-shell steps only; ±0.03 eV)

barrier, reaction energy in eV
CC[C@H]1[BH2-]OC(=[SH+])[C@@H]1C>>CC[C@H]1[BH2-][OH+]C(=S)[C@@H]1C  1.60  0.47
CCC[C@H](Cl)N(C)[C@@]1(O)NS1>>CCCC(Cl)[NH+](C)C1([O-])NS1  1.71  1.01
CCC(COC)/C(O)=C(/N)S>>CCC(COC)/C(O)=C(/[NH3+])[S-]  1.72  0.82
C[C@H](N)/C(=C/N)[C@H](N)N=O>>CC(N)C(=C/N)/C(N)=N\O  2.77  -0.81
CC[C@H](C(N)=O)[C@H](C)[C@@H](C)F>>CC/C(=C(/N)O)[C@H](C)[C@@H](C)F  2.98  1.03
CC1=C2C(=O)CSC12>>CC1=C2C(O)=CSC12  3.10  0.59


Calculated relative energies of isomers, kcal/mol (gas phase, no zero-point energy; best shapes found; machine-learned potential, ±0.6 kcal/mol)

CC[C@@H]1C(Cl)=C(S)[C@H](C)[C@@H]1Br  0.0
C/C=C(S)/C(Cl)=C(/CC)CBr  16.3
CCC(=S)/C(Cl)=C(/CC)CBr  16.6
CC/C(S)=C(Cl)\C(=C\Br)CC  18.0
CCC(=C/Br)/C(Cl)=C(/S)CC  18.3
CC[C@@]1(CBr)C(Cl)=C(S)[C@@H]1C  20.0

CN1CC(O)CC1(C)C  0.0
C=NCC(CO)C(C)C  12.4
CN1CC(CO)C1(C)C  18.5

NN/C(C=O)=C(/N)Cl  0.0
N=C(Cl)/C(=C/O)NN  3.2
N=C(Cl)C(C=O)NN  3.3
N=C(Cl)/C(=C\O)NN  5.8
N[C@@]1(Cl)NN[C@H]1C=O  11.8

CCC(CC)=C(C)Cl  0.0
C/C=C(/CC)CCCl  2.3
C=C[C@@H](CC)[C@H](C)Cl  2.4
CCC1(C(C)Cl)CC1  7.2
CCC1(CCCl)CC1  10.1
'''

Keep only the lines above with "zero-point".

Calculated relative energies of isomers, kcal/mol (gas phase, no zero-point energy; best shapes found; machine-learned potential, ±0.6 kcal/mol)

PAID ADVERTISEMENT The Status Quo Situation in Mental Health Today Febrwary 21, 2021 by Laura O'Brien For years on end, many quent inability to properly eglve to date the ever grwing population of The demand for services contitues to within the mental health meet growing neods. industry retain a consi eent model that by Ong eseh of his voday's standards woold syston i thyht l sledged as quidatodand ime doptint out- nolo th at e poyple hy bodedaor e ansiet ppod lmn prople needing mental health rise and difficulties so find adequate care perg This crk futher com- podg the lin "ns aflecting te Saterdo the problems begin our naion through the CcOVID-19 Without questy idaccessibilty pandegie, Social distancing. lock- assist sentinues to stand of dewles, fort of contaldent-all Rimay farrieg fa ppopk, contributing kes filia the risk services. shon ler, o time certain c resourte alAGR igniting more widespread mental dentand f N leto k alal The h problem peconized as anothei Thee livein rural enlndly little 1-onsegsources ajny have yaddress iss tht a larger amany wehie their mere Acanh kation Sost Sorce Hging and Asa fefforts Fay Eynical serts Large mtieyof no facilitan undi as they still undernm.the impoe Tyal health T b, a god als äre forcoto resort Pctices ing scant esofrees. "Ghjch consequently roprgh for themselves and B patiegte a fruly lose-lose foojal. Uanunately, the reater truth suh challenges veto be far too cemplex with hoting moels of care Switaioh nd enal health stuck i this Buthe siatio's hard bikM momen Rum for adrancing care in this needt reselts in fodem ape. Reneting, adapting and King poplns ingoofe vulnera ecing a mode with innevation, re ghtful reources and .Jescritical for assisting thosd needing sach vital ratfention and technology 1geling go crats This wa of access also hits lewenincome families dal Fen eices With a commitment to champloning diverse experiences and providing you with the resources you need. DIVERSUS HEALTH ManaHehndW ng Diversus Health is alming to open doors for a community in need of better care today to enjoy a better tomorrow. Sign up for care and learn more at DiversusHealtharg PAID ADVERTISEMENT The Status Quo Situation in Mental Health Today Febrwary 21, 2021 by Laura O'Brien For years on end, many quent inability to properly eglve to date the ever grwing population of The demand for services contitues to within the mental health meet growing neods. industry retain a consi eent model that by Ong eseh of his voday's standards woold syston i thyht l sledged as quidatodand ime doptint out- nolo th at e poyple hy bodedaor e ansiet ppod lmn prople needing mental health rise and difficulties so find adequate care perg This crk futher com- podg the lin "ns aflecting te Saterdo the problems begin our naion through the CcOVID-19 Without questy idaccessibilty pandegie, Social distancing. lock- assist sentinues to stand of dewles, fort of contaldent-all Rimay farrieg fa ppopk, contributing kes filia the risk services. shon ler, o time certain c resourte alAGR igniting more widespread mental dentand f N leto k alal The h problem peconized as anothei Thee livein rural enlndly little 1-onsegsources ajny have yaddress iss tht a larger amany wehie their mere Acanh kation Sost Sorce Hging and Asa fefforts Fay Eynical serts Large mtieyof no facilitan undi as they still undernm.the impoe Tyal health T b, a god als äre forcoto resort Pctices ing scant esofrees. "Ghjch consequently roprgh for themselves and B patiegte a fruly lose-lose foojal. Uanunately, the reater truth suh challenges veto be far too cemplex with hoting moels of care Switaioh nd enal health stuck i this Buthe siatio's hard bikM momen Rum for adrancing care in this needt reselts in fodem ape. Reneting, adapting and King poplns ingoofe vulnera ecing a mode with innevation, re ghtful reources and .Jescritical for assisting thosd needing sach vital ratfention and technology 1geling go crats This wa of access also hits lewenincome families dal Fen eices With a commitment to champloning diverse experiences and providing you with the resources you need. DIVERSUS HEALTH ManaHehndW ng Diversus Health is alming to open doors for a community in need of better care today to enjoy a better tomorrow. Sign up for care and learn more at DiversusHealtharg